Enrollment uncertainty. A steady flow of new online and hybrid programs to the market. Intensifying competition. The pandemic accelerated these trends and turned just about everything in higher education upside down.
Yet, amid the chaos and challenge of recent enrollment cycles, a glimmer of hope emerged for a number of institutions that saw promising enrollment growth among their graduate programs.
Everspring wanted to understand these trends and uncover the ways program scale might impact a graduate program's growth potential. We explore this question in a three-part series on how scale impacts the most common and widely offered graduate business program: the MBA. Through a combination of AACSB (Association to Advance Collegiate Schools of Business) data analysis and qualitative interviews, we examine the graduate program market through the MBA lens.
- Part 1: Keeping Pace with the Dynamic, Ever-Changing MBA Market. We examine the forces shaping the conditions for the MBA market, analyzes enrollment trends across institutions of varying sizes and considers how these factors may inform planning.
- Part 2: B-school Deans from Top Programs Share Their Insights. Leaders from four institutions representing different sizes and program maturities share how they have navigated the market and their plans. We explore commonalities and differences across each institution and highlight milestones, challenges, and aspirations.
- Part 3: Navigating the Decision to Scale (Regardless of Size) and How to Get Started. We outline takeaways based on our data analysis and interviews and provide insights on how institutions might leverage their unique position in the graduate market.
As the pandemic simultaneously wanes and wears on, the importance of keeping a finger on the pulse of the dynamic, ever-changing graduate program market has never been greater. Everspring believes in the transformative power of education, and we are committed to deepening our partners’ and the higher ed community’s understanding of the market through research.
Part 1: Keeping Pace with the Dynamic, Ever-Changing MBA Market
The Undeniable Impact of COVID-19 on Graduate Education
It is impossible to talk about the current landscape of the MBA market without acknowledging the impact of the COVID-19 pandemic on the graduate degree program market overall. The pandemic exacted high tolls on enrollments of undergraduate students and graduate-level international students. However, amidst widespread decline, domestic graduate student enrollments grew.
Many institutions' graduate-level programs were more commonly delivered online before COVID, particularly in comparison to their in-person undergraduate counterparts. As COVID forced everyone online into the trials of "emergency remote learning," many graduate programs were uniquely positioned to help their institution share valuable institutional knowledge and tools as experienced practitioners of online education. By having already developed online learning capabilities, these programs, departments and entire schools were a step ahead going into the pandemic.
In this context, we developed insights intended to help institutions and stakeholders look for the first time at the impact of COVID on enrollments at a program and institutional level.
A Fluid Enrollment Environment
MBAs come in many shapes and sizes and are an industry-agnostic degree that teach a set of skills applicable to a broad range of careers (in other words, MBAs draw from a wide market of potential applicants). Some programs enroll thousands of students annually and continue to grow enrollments; others consistently enroll fewer than 100 students each year and struggle to maintain any gains.
Many graduate business program portfolios have adapted and diversified curriculum and programmatic elements to offer more students more options, either through industry-specific MBAs or degree and non-degree programs with a more specialized focus.
A recent analysis of IPEDS data from the research and advisory firm Eduventures indicates that the MBA market is in a state of decline, while other graduate business programs are attracting more students. Growth in graduate business programs focused on management sciences, analytics and quantitative methods has been explosive, while MBA programs have declined in recent years, going from 127,000 conferrals in 2019 to 120,000 in 2020.
Importantly, MBAs are increasingly offered online. Data from IPEDS shows that more than half of institutions with an MBA program offer some form of that program online, and institutions with online programs have grown more than those without an online MBA. The move toward online or hybrid modalities is well-documented and a sign of things to come not only for MBAs but for all fields of study, especially in graduate education, where prospective students are often working adults who put a premium on flexibility.
Figure 1, below, highlights the growing trend of new online or hybrid MBA programs coming to market. Between 2019 and 2020, AACSB recorded an increase in 134 MBA programs, none of which were face-to-face. In 2020, 101 fewer face-to-face programs were offered, a result of converting those programs to be offered in some capacity as an online program.
Figure 1: The Online/Hybrid MBA Migration is Well Underway

Unrelated to the text above, simulation data:
~~~
Easiest reactions found, calculated (gas phase, electronic energies; products apart; closed-shell steps only)

Reactant: B/C(=N\C)N1[C@@H](C)[C@@H]1O
Product: B/C(=N\C(C)C=O)NC
Barrier: 56 ± 3 kJ/mol
Reaction energy: -88 ± 3 kJ/mol

Reactant: B/C(=N\C)N1[C@@H](C)[C@@H]1O
Product: C[C@H]1[C@H](O)N(C)C2=[N+]1[BH2-]2
Barrier: 124 ± 3 kJ/mol
Reaction energy: -121 ± 3 kJ/mol

Reactant: B/C(=N\C)N1[C@@H](C)[C@@H]1O
Product: B[C@@H](C)[C@H](O)N=C=NC
Barrier: 152 ± 3 kJ/mol
Reaction energy: -70 ± 3 kJ/mol

Reactant: B/C(=N\C)N1[C@@H](C)[C@@H]1O
Product: C=CC1N=C(NC)[BH2-][OH+]1
Barrier: 164 ± 3 kJ/mol
Reaction energy: -154 ± 3 kJ/mol

Reactant: B/C(=N\C)N1[C@@H](C)[C@@H]1O
Product: B/C(=N\C)NC(C)C=O
Barrier: 195 ± 3 kJ/mol
Reaction energy: -91 ± 3 kJ/mol

Reactant: B/C(=N\C)N1[C@@H](C)[C@@H]1O
Product: C/C=[N+]1/C(=N/C)[BH2-]C1O
Barrier: 221 ± 9 kJ/mol
Reaction energy: -47 ± 3 kJ/mol

---

Reactant: CC/C(Br)=C(/Cl)OC
Product: CCC(C)(Br)C(=O)Cl
Barrier: 305 ± 3 kJ/mol
Reaction energy: -130 ± 2 kJ/mol

Reactant: CC/C(Br)=C(/Cl)OC
Product: Br.CC=C=C(Cl)OC
Barrier: 318 ± 2 kJ/mol
Reaction energy: 135 ± 2 kJ/mol

---

Reactant: C#C[C@@H](C)O[C@@H](F)C(C)=O
Product: C=C=CC.CC(=O)C(=O)F
Barrier: 177 ± 3 kJ/mol
Reaction energy: -11 ± 3 kJ/mol

---

Reactant: CCSCc1cccs1
Product: C=C1CC=CS1.CC=S
Barrier: 222 ± 3 kJ/mol
Reaction energy: 173 ± 3 kJ/mol

Reactant: CCSCc1cccs1
Product: C=C.SCc1cccs1
Barrier: 334 ± 3 kJ/mol
Reaction energy: 113 ± 3 kJ/mol

Reactant: CCSCc1cccs1
Product: CCSC=C=C/C=C\S
Barrier: 402 ± 3 kJ/mol
Reaction energy: 199 ± 3 kJ/mol

Reactant: CCSCc1cccs1
Product: CCSCC=C=CC=S
Barrier: 447 ± 3 kJ/mol
Reaction energy: 203 ± 3 kJ/mol
~~~

Finding Stability in a Lopsided Growth Trajectory
Our analysis shows that programs enrolling more students are not only increasing enrollments more than smaller programs but were more likely to have achieved growth.
The data showed that programs within the room to grow quartile have been in a continuous state of decline over the last five years, with enrollments decreasing by a 5.8% compound annual growth rate (CAGR) between 2016 and 2021. During the onset of COVID-19, which first impacted enrollments throughout 2020, the enrollment declines of the room to grow programs slowed but persisted. At the opposite end of the spectrum, the programs with the largest number of enrolled students—those in the giants quartile—grew over the last five years and after the onset of COVID-19. Figure 2, below, summarizes this data.
Figure 2: The Big are Getting Bigger—Enrollment Trends in the MBA Market

Programs within the giant’s quartile were more likely to be online and at a public institution. Not shown within the table is that COVID appears to have been an enrollment boon for more public institutions than privates, with 70% of public institutions in the sample seeing growth between 2020 and 2021, while only 50% of privates did. One possible factor contributing to this trend is that the typically lower tuition cost of a public institution’s MBA was more appealing to students who enrolled in MBA programs given the economic uncertainties that came along with COVID.
Figure 3, below, shows the five-year compound annual growth rate (CAGR) of the four categories of programs—giants, scaled, mid-sized and room to grow. Programs with more students, quite simply, grew more than programs with fewer students. Conversely, programs with less than 110 students collectively shrank.
Figure 3: Five Year Compound Annual Growth Rate of Enrollments

From the chart above, the key findings are as follows:
- Giants, those programs with over 420 enrollments, had a five-year CAGR of 3.8%, adding nearly 10,000 students over the last five years.
- Scaled programs had the second-largest growth, collectively increasing enrollments at a 3.4% CAGR over the last five years.
- Mid-sized programs saw minor five-year growth CAGRs, about .1%.
- The smallest set of programs declined over the period with a -4.8% CAGR.
Figure 4, below, shows a similar story in measuring the year-over-year impact of COVID-19 by comparing enrollments in the 2019–2020 academic year to 2020–2021. Here, we see the largest programs grew the most while the smallest programs shrank.
Figure 4: COVID Impact: Percentage of Enrollment Change - Fall 2020 to Fall 2021

Notably, the distribution of growth is different here:
- Scaled programs grew most, up 13%, adding some 2,7000 students.
- Giant, scaled, and mid-sized programs grew at 12%, and 10%, respectively, adding nearly 6,000 and 1,000 students.
- Room to grow programs declined over the period, enrolling 2.7% fewer students compared to the previous year.
Figure 5, below, shows the longitudinal percent growth of programs by category starting in 2016.
Figure 5: Percent Change in Enrollments for MBA Programs Since 2016

- The downward enrollment trajectory of the smallest set of programs is clear. COVID slowed the decline but did not reverse the trend.
- Mid-sized programs faced two years of consecutive decline until COVID reversed the trend.
- The two largest categories, giants and scaled programs, have seen overall growth over the last five years, but the year-over-year growth is far from consistent.
Over the coming months and years, the enrollment boon COVID brought to many institutions will likely wane—an essential input in planning in a market that is already hyper-competitive. However, it is necessary to note that demography is not destiny. Not all giant programs will realize success as so many had in recent years, and between 2019 and 2020 specifically, nor will lower enrolled programs necessarily see declines. Instead, the path towards success rests in individual, institutional strategies primarily within regional markets.
In part two of this series, we will add the context of individual institution growth to the data analysis. We will share interviews of business school leaders from four partner schools representing each of the size categories. These interviews provide a rich context of their unique journeys to scale and prepare for the future ahead.